Indian Nursing Council (INC), Kerala Nurses and Midwives Council(KNMC), Internal Quality Assurance Cell(IQAC)
College of Nursing was instituted in the academic year of 2002. It is located
in the KVM Trust Complex near to the K.V.M Superspeciality Hospital Complex,
Cherthala, in Alappuzha District. It is affiliated to the Kerala University and
approved by Indian Nursing Council and Kerala Nurses and Midwives Council in
the academic year 2002 attached to the KVM Super Speciality Hospital.
What follows is simulation data that someone left in the piece.
+++
Computed reactant, transition state and product (gas phase, no zero-point energy; ±0.03 eV)

NC1CC(NP)=CCO1 → N=CC/C(=C\CO)NP

20
reactant, positions in Å
N -0.549 0.801 -2.845
C -0.732 0.602 -1.433
C 0.152 -0.553 -0.971
C 0.178 -0.651 0.524
N 0.045 -1.916 1.081
P 0.077 -2.323 2.727
C 0.320 0.495 1.199
C 0.443 1.739 0.373
O -0.512 1.800 -0.688
H -1.174 1.526 -3.170
H 0.393 1.123 -3.025
H -1.779 0.333 -1.277
H -0.216 -1.467 -1.434
H 1.166 -0.386 -1.349
H -0.075 -2.672 0.433
H 1.208 -1.572 3.132
H -0.825 -1.353 3.230
H 0.342 0.551 2.277
H 0.266 2.628 0.973
H 1.452 1.825 -0.051

20
transition state, 2.36 eV above the reactant
N -0.389 0.824 -2.877
C -0.836 0.342 -1.697
C -0.014 -0.733 -1.050
C 0.101 -0.653 0.451
N -0.018 -1.880 1.105
P 0.214 -2.225 2.749
C 0.365 0.499 1.080
C 0.521 1.801 0.353
O -0.243 1.815 -0.849
H -1.128 1.332 -3.349
H 0.143 1.700 -1.992
H -1.893 0.347 -1.440
H -0.468 -1.686 -1.338
H 0.974 -0.704 -1.511
H -0.252 -2.663 0.522
H 1.424 -1.521 2.971
H -0.566 -1.195 3.330
H 0.492 0.520 2.153
H 0.181 2.618 0.991
H 1.570 1.989 0.107

20
product, 0.40 eV relative to the reactant
N -1.100 0.649 -2.271
C -0.876 -0.527 -1.840
C 0.414 -0.833 -1.125
C 0.260 -0.550 0.347
N -0.383 -1.583 1.042
P -0.784 -1.650 2.692
C 0.600 0.622 0.906
C 1.204 1.773 0.153
O 0.244 2.626 -0.449
H -2.019 0.719 -2.698
H -0.212 2.110 -1.130
H -1.606 -1.333 -1.932
H 0.688 -1.878 -1.280
H 1.195 -0.208 -1.549
H -0.415 -2.465 0.565
H 0.394 -1.111 3.269
H -1.483 -0.427 2.806
H 0.379 0.781 1.953
H 1.762 2.398 0.847
H 1.918 1.413 -0.595

Bond lengths, start to saddle to product (Å; atoms in order): N1–H11 1.01, 1.35, 2.06; C2–O9 1.43, 1.80, 3.62; O9–H11 2.60, 1.21, 0.97

-----

Lowest calculated barriers found (gas phase, electronic energies; reactants and products apart; closed-shell steps only; from a machine-learned potential)

product, barrier, reaction energy (kJ/mol)

**F[C@@H]1O[C@@H]1CCl**
F[C@@H]1OC[C@@H]1Cl	234 ± 2	-12 ± 2
OC(F)/C=C/Cl	250 ± 2	-57 ± 2
O=CC(F)CCl	252 ± 2	-61 ± 2
O=C(CF)CCl	278 ± 9	-68 ± 2
F[C@H]1C[C@@H](Cl)O1	315 ± 2	-34 ± 2
C=C1OC1F.Cl	325 ± 2	+109 ± 2

---

**N#CC1CCCOC1**
C=C(C#N)CCCO	305 ± 2	+49 ± 2
C=CCC(C#N)CO	343 ± 2	+58 ± 2
N=C=C1CCCOC1	385 ± 2	+114 ± 2
CC(C#N)CCC=O	388 ± 9	-6 ± 2
[C]1N[C@@H]2CC[C@H]1CO2	429 ± 9	+171 ± 2

---

**CC(=O)C(=O)OC(C)(C)Br**
C=C(C)Br.CC(=O)C(=O)O	210 ± 3	+57 ± 3
CC(=O)OC(C)(C)Br.[C-]#[O+]	220 ± 3	-8 ± 3
C=C(O)C(=O)OC(C)(C)Br	304 ± 3	+14 ± 3

---

**CC1CN=C2CCCC2=N1**
C=NC1=C(/N=C/C)CCC1	167 ± 3	+98 ± 3
CC1C=NC2=C(CCC2)N1	209 ± 3	+17 ± 3
CC1=[NH+][C-]2CCCC2=NC1	270 ± 3	+90 ± 3
CC1=N[C@@]23CCC[C@@H]2N3C1	278 ± 3	+54 ± 3
CN1CC=NC2=C1CCC2	291 ± 3	+46 ± 3
CC1CN=C2CCC=C2N1	341 ± 3	-6 ± 3

---

**CC1=C(F)C1F.N=c1c#cc(=O)o[pH]1**
CC1(C#CC(=O)OPC#N)[C@@H](F)[C@@H]1F	50 ± 4	-295 ± 4

---

**S=C/C=C1\CN1.SC(Cl)CCl**
S=C[C@@H](S[C@@H](Cl)CCl)[C-]1C[NH2+]1	128 ± 3	+88 ± 3

---

**NC(N)=C=C=S.OCC(=S)CO**
NC1(N)C#CSC(CO)(CO)S1	79 ± 4	+54 ± 4
NC(=C=C=S)NSC(CO)CO	249 ± 4	-48 ± 4

---

**C1SNN1N1OO1**
[O-]O/N=[N+]1\CSN1	39 ± 3	-80 ± 2
OO[N-][N+]1=NSC1	54 ± 3	-160 ± 2

-----

Lowest calculated barriers found (gas phase, electronic energies; reactants and products apart; closed-shell steps only; machine-learned potential)

C=C1NO[C@@H](C)[C@@H]1C

| product | barrier (kJ/mol) | reaction energy (kJ/mol) | kind |
|---|---|---|---|
| CC1CC1=N.CC=O | 221 ± 9 | 34 ± 2 | loss of acetaldehyde |
| C=CC(C)/C(C)=[NH+]\[O-] | 282 ± 2 | 41 ± 2 |  |
| C=C(NO)/C(C)=C/C | 333 ± 2 | 37 ± 2 |  |

---

C=C1NN=C1Cl.CC1=C2C(F)=[PH]12
+++
and Education are the wealth of the country. Ever since the inception of the
K.Velayudhan Memorial Trust in 1983, it has championed to meet the needs of the
society. Starting with a hospital for the care of the sick, the KVM Trust has
given attention to start various need-based courses at the right moment,
pulsing the need of the society. It has tried its best to keep pace with the
demands of growing & developing society. It opted to walk through a path
others seldom selected, to solve the urgent need of the society.
KVM Trust envisaged a State of the Art College of Nursing. KVM College of
Nursing is a result of this long cherished dream of K.Velayudhan Memorial
Velayudhan Memorial Trust, registered on 13th May 1983 with the objective of
providing relief and solace to the poor and needy, mainly in Charitable and
Education field. The emphasis is on Health Education, Welfare of Women,
Children and Other Weaker sections of the society including Disable, Retarded
and Discarded as well as Higher education in science and technology.
the years, the KVM Trust has earned a reputation for itself by fulfilling the
educational aspirations of many and self providing relief through its
pioneering activities in educational and charity fields and by running
organisations and institutions of international quality. The many educational
institutions setup by the KVM Trust have become the most preferred choice for
the students in the region for their excellent infrastructure and exceptional
quality of teaching. The social service organisations run by the KVM Trust have
brought hope and happiness to many children and families.
KVM Trust is constantly on the lookout for new avenues to channelize its energy
and resources addressing newer needs and aspirations of the society and in
service of humanity
be recognized as a leading model of institution offering excellence in quality
of nursing education to promote research activities and turning out
intellectually enlightened, morally upright, emotionally balanced and socially
committed health care professionals.
promote high quality education to develop professionalism with a global
promote learning that stimulates learners to reach their full potential throughout
their life.
foster innovative research that will benefit the humanity and improve the
nursing standards.
create, empowered, committed, compassionate and skilful healthcare providers
who make a difference in building a healthy family, community and nation.
enhances the individual student to become a good leader and self-motivator in
professional practice of nursing.
college of nursing believes that,
nursing courses ( MSc Nursing, PBBSc Nursing & BSc Nursing )
should be planned around the nursing care need of the society as well as the
educational needs and personal development of nursing students.
primary focus of the educational program is to prepare the student nurse for
professional nursing practices in all fields.
courses offer an educational base needed for continuing nursing education.
faculty of the college accepts the responsibility of helping the students to
adjust to new situations and provides them with the opportunity, which
contributes towards development of the student as a person, responsible citizen
and competent practitioner.